Prospettive di sviluppo per le aree rurali della Campania
cod. 364.101
Prospettive di sviluppo per le aree rurali della Campania
cod. 364.101
Within the scope of the last two stages of rural development programming, the Campania Region has introduced significant innovations in the field of integrated intervention strategies in rural areas by implementing an Integrated Rural Project (IRP). This programme led to a new organizational model for public intervention in rural areas. This key it has given the opportunity of trying out participatory/integrated development processes in rural areas (Leader method) which have now become an integral part of routine programming (Leader Axes and Collective Action Projects 2007-2013), through the management of integrated rural development policies by local partnerships. The strategic mission of IRPs has been that of intervening, by means of a partnership approach, in the main issues which limit competitive capacity within regional rural areas. The IRPs act as models for collective and integrated action for programmed intervention on a territorial basis. Their dual aim is to endorse a system of local governance and to promote integration and coordination between rural development policy and other policies. In light of what has been stated above, this paper aims to develop an impact assessment of integrated rural policy in the Campania region with the objective of evaluating: the overall levels of efficiency reached compared to ‘traditional’ programming models; the ‘quality’ of negotiation processes and of the new relationship networks which derive from them; models and best practices, in terms of financial/implementation efficiency and programmatic effectiveness, with a view to their transfer into the 2014-2020 programming period; the effective possibility that the model represents a concrete and effective opportunity for the promotion of selfgovernance on an intra-regional scale. Each of these elements has allowed us to evaluate the effectiveness of the method on a territorial level and, consequently, the impact on the enhancement of the overall efficiency and effectiveness of locally implemented rural development strategies, on the reconfiguration of the local governance system and, more generally, on the involvement of rural communities in development processes. The methodological framework took the regional administrative databases as a starting point and carried out qualitative investigation through focus groups (constituted in each territorial reference environment of the 15 regional IRPs), made up of members of the local partnerships and beneficiaries of the Programme who were requested to express their opinion with regard to specific topics of discussion. The results of this study have allowed us to gain useful insights into the efficiency of expenditure and the effectiveness of rural development policies in terms of territorial readjustment and socio-economic impact. In the context of the present-day crisis, such results provide useful consideration for worthwhile scientific debate together with normative guidance for decision makers with a view to the next stage of rural development programming (2014-2020).
The attention to business networks, therefore to the business relationships among companies, supply chain operators, manufacturers and consumers, aimed at commercial transactions, exchange of information, sharing of norms and associations of resources become an asset in the definition of modern strategies of competitive advantage for agribusiness companies. In this perspective, the short chain represents an interesting business model network, rooted in the specific territorial context, which, through specific organizational characteristics and diversified multi-functional activities, is enhanced by human and social resources, internal and external (at the company), and able to act on the local aggregation process and territorial value creation. Share capital and human capital become, therefore, the determining factors for the effectiveness of the short food supply chain experiences, especially in the inland areas, and for wider dissemination and sharing of the value created. Aim of this work is an analysis of the functional relationships between social capital and human capital in farms, diversified and multifunctional, which have taken paths of short chain. For this purpose, the empirical verification aimed to investigate how the quality of human capital affects the effectiveness of relational networks and how it could lead to have impacts on the performance of short chain, improving its ability to create value for the enterprise and for the territory. The results of the study made possible to understand the mechanisms and the strategic variables of this innovative mode of direct governance of transactions between producer and consumer-citizen, in specific territorial rural systems, and to indicate useful policy implications.
La creazione di valore e stata oggetto di significativa attenzione nel dibattito economico- agrario, nazionale e internazionale, degli ultimi anni, portando allo sviluppo di nuovi approcci teorici che hanno permesso di reinterpretare i processi di riposizionamento funzionale dell’impresa agricola (multifunzionale). In quest’ottica, percio, la multifunzionalita permette all’azienda di rispondere alle nuove istanze sociali, consapevoli e responsabili, produrre benessere collettivo, integrare il reddito, individuare percorsi di creazione di valore socialmente responsabile. In questo senso, si rinnova la tradizionale visione della multifunzionalita, la quale da strumento di giustificazione dell’intervento pubblico in agricoltura assume valore di vero e proprio fattore strategico di vantaggio competitivo. Il paper propone un modello teorico che consente di analizzare come i processi di boundary shift portino alla creazione di un "portafoglio di valori" (PV) (Marotta, Nazzaro, 2010; 2011a, 2011b), e a nuovi modelli di impresa agricola multifunzionale e multi-valore. Sul piano metodologico, l’utilizzo della Value Portfolio and Multifunctional Governance Analysis (VPMGA) (Marotta, Nazzaro, 2010; 2011a, 2011b), ha permesso di validare empiricamente il modello del PV, in specifiche filiere agroalimentari e sistemi rurali della Campania, secondo un approccio che, integrando e completando la value chain analysis e la governance value analysis, si pone come innovativo e meglio rappresentativo delle specificita dell’impresa agricola multifunzionale. I risultati hanno permesso di verificare come il boundary shift e, quindi, il PV, consentono di diversificare il rischio, in situazioni di crisi, rappresentando una strategia competitiva per le imprese multifunzionali rispetto alle imprese che conservano il solo core business tradizionale.
Agri-food enterprises are rethinking their traditional economic, productive and organizational schemes based on the new sustainability models. In the light of the new value creation patterns these enterprises are also reshaping their relationships with the other agri-food stakeholders by adopting socially responsible behaviour. In this widely changed but still evolving context, agri-food enterprises have therefore been demonstrating socially responsible attitudes towards the common good and social welfare leading to a new business ethical dimension, known as social responsibility. A new vision of agri-food enterprises is therefore established. In fact, they are reconsidered as a set of tangible and intangible value chains and their related governance structures, the composition and extent there of being determined by specific groups of variables which create an "optimal value portfolio". In the light of this analytical perspectives, the aim of this paper is to contribute to the theoretical agricultural economic debate and analyse social responsibility as a sustainability strategy and value creation means for agri-food enterprises and as a competitive factor within developed economies. Hence the theoretical-methodological approach of this paper has defined new interpretation models of sustainable agri-food enterprises and their related strategic behaviour which is ethically driven and adopted for value creation purposes in the light of the current social, economic, environmental and territorial issues. The theoretical and methodological results thus provide a further development in the analysis of value creation models in agri-food systems by opening new research avenues. Moreover, they also offer new insights for policy makers and practitioners as they contribute to the debate on the role of policies to support enterprises’ socially responsible actions and the definition of new guidelines for agri-food system actors.
Le risorse immateriali nella governance del valore nei sistemi locali campani
un’analisi dei nuovi modelli di agricoltura e dei processi di creazione di valore nell’azienda agricola multifunzionale, alla luce degli attuali e complessi scenari competitivi e politico-istituzionali.
cod. 365.939
Processi storici e prospettive di sviluppo nello spazio EuroMediterraneo
Il tema Mezzogiorno-Agricoltura viene qui interpretato alla luce del nuovo scenario Euro-Mediterraneo, con un approccio multidisciplinare che accoglie i contributi di geografi, storici economici ed economisti agrari, al fine di stimolare riflessioni sulle possibili strategie di riposizionamento del Mezzogiorno d’Italia, a fronte di nuove opportunità ma anche di possibili minacce.
cod. 365.919
Alle radici dello sviluppo agricolo nel Sannio. Atti del Seminario di Studi Benevento, 24 marzo 2010
Il volume presenta gli Atti di un seminario di studi sullo sviluppo agrario del Sannio, indagando con un approccio interdisciplinare, che tiene conto sia della qualità del paesaggio che delle informazioni di archivio, quegli aspetti che hanno trasformato e segnato il paesaggio delle aree rurali con tratti inconfondibili.
cod. 365.843
Lo sviluppo rurale in Campania dal 1994 al 2006
Un importante strumento per quanti sono interessati alle politiche per lo sviluppo rurale. I risultati emersi dalle indagini costituiscono un quadro conoscitivo di riferimento per gli attori istituzionali, nell’ambito del miglioramento degli assetti organizzativi e dei contenuti delle politiche, in vista dell’attuazione della nuova fase di programmazione dello sviluppo rurale (2007-2013).
cod. 365.603
Alcune riflessioni sul tema dell’integrazione e della convergenza delle scelte comunitarie in ambito di occupazione, ambiente e sviluppo sostenibile, competitività delle imprese e dei territori, formazione e capitale umano, sviluppo delle nuove tecnologie dell’informazione e della conoscenza.
cod. 365.558
Metodologie di analisi e assetti organizzativi in Campania
cod. 365.427
Il sistema di gestione e controllo in Campania
cod. 365.402
Prospettive e modelli di sviluppo per le imprese italiane
cod. 365.364
Filiere e territori
cod. 365.391
Analisi dell'impatto in Campania
cod. 365.379
Il modello organizzativo della regione Campania
cod. 365.382
cod. 365.231
The rural development, in the last years, has become one of the central themes of the political economic debate in EU. A remarkable contribution, on this issue, was made by the European Commission with the publication, in the 1988, of the document on The Future of the Rural World. In this document it is possible to find the foundations of the new Common Policy for the rural development that has been defining in the course of the last decade. One of the innovative elements has represented by the integrated development approach, based on a valorisation of the endogenous resources. In other words, the EU rural development policy is inspired to a model of endogenous and flexible development to gather and to valorise the differences of the social-economic and territorial environments of the Union. According to this formulation, the development process in a local context, although could not avoid a restructuring of the agricultural sector, can orient itself in environmental sense, agri-turistic, agri-handicraft, agri-naturalistic, etc., to valorise the quality and potentiality of the endogenous resources. In this modern approach of the rural development, the typical productions become particularly important. Where it is possible, in fact, the valorisation of the typical productions could represent a good tool for the local development. The EU Commission in his document affirmed: "the maintenance and the promotion of quality products could constitute an important element (of development) above all in the disadvantaged or isolated areas"6. Many empirical analysis have, however, underlined that the typical productions valorisation requires an organisational structure and a modern entrepreneurial culture of which, almost always, the rural areas result particularly poor. That makes the binomial "Rural Development - Typical Productions" rather complex and problematic to change and become a concrete and effective development factor.

# To do
Count the lines further on that hold "CCCC".

# Input
[1,6] hydrogen shift, calculated reaction energy (gas phase, no zero-point energy; closed-shell steps only; machine-learned potential, ±3 kJ/mol)

reaction energy in kJ/mol
C=C(C)BC(N)=C(C)C → C=C(C)C(=[NH2+])[BH-]=C(C)C: 61
N#CCCC(O)=[OH+] → [NH+]#CCCC(=O)O: -18
CC1=C=NC=C(C)C1O → CC1=C(O)C(C)C=N[C]1: 29
CC1=C=NC(C#N)C(CO)=N1 → CC1=N/C(=C\O)C(C#N)N[C]1: -74
C#CCCC(=O)/C=C(\C)[O-] → [C-]#CCCC(=O)CC(C)=O: 111
C=C(/N=N/C)/C(C)=N\C → C=N[N-]C(=C)/C(C)=[NH+]\C: 115
CP1CN=C(C(C)(C)F)C=N1 → CP1=CNC(C(C)(C)F)=CN=1: 60

# Result
2